Maintaining Wellness in Times of Change

Change and transitions can be hard to navigate. Not only may you be experiencing the seasonal change, but perhaps something is ending or beginning like school or a job. Perhaps you’re experiencing life-changes. Is your change wanted? Is it self-imposed? Or is it a change that feels thrust upon you? However change is showing up in your life, there are some ways to maintain a sense of wellness. We’ve pulled together a hit-list of ways to embrace and manage change.
School Transitions
Whether you’re entering, exiting, or changing a school environment, these transitions bring about their own set of challenges. Perhaps you’ve shed an identity as a student and are moving towards becoming a professional. Perhaps you’ve changed majors which has thrust you into new classes and new peer circle. Maybe you’ve just entered school and are still seeking ways to settle in. Here are some ideas to keep handy.
- Hold onto routines that work for you. If you’re used to talking a walk in the mornings, keep it up. Keeping even small routines can help you roll with the other changes. If you’re exiting school and don’t have a job lined up yet – maintaining a structure to your day can help you stay sane during your newfound freedom.
- Maintain contact. It can get easy to lose track of friends as the semester rolls along but isolation can lead to greater feelings of unhappiness. Finding ways to stay in touch, especially with friends that may be navigating their own set of change challenges, can help maintain your sense of wellness.
- Manage expectations. Transitioning out of your identity as a student can feel a little like a blessing and a curse. Recent grads have to go through tough challenges as they decide on next steps. Know that you’re not alone in the uncertainty that next steps bring. Talking to other recent grads and people that have been there can be one step in managing expectations around activities like job-hunting, grad & post-grad applications, relocations, and more.
Work/ Career Transitions
Work can often be a place of stress; changing careers or work locations adds new layers of excitement and stress. Here are tips to keep handy for navigating changes of work environment and career paths.
- Mind the curve! It can be hard to pinpoint where to begin at a new job, especially when you feel like you need to learn it all right away. Remember to slow down and be mindful that you have a learning curve. While keeping your larger goal in mind (which is probably to know EVERYTHING!) create smaller daily and weekly challenges that allow you to target your learning while staying compassionate in your learning process.
- Ask a question a day. We’ve all experienced the fear that can come with asking questions – especially if it’s coupled with a feeling that we’re somehow supposed to know the answer. This seems especially true for many people in the first 3 months of a new job. Practice shamelessly asking for what you need or want to know in the first 30 days of your job. Chances are, you’ll come out with more information and knowledge than if you stayed silent and other newcomers will think you brave for asking questions that they aren’t asking.
- Document successes and growing points. This is a great practice as you’re getting settled at your new job. Each week, document your successes. Maybe it was speaking up during a staff meeting, asking a question every day, learning a new skill, or having lunch with a co-worker. Your successes can be whatever you define them as and keeping track of them weekly helps you acknowledge your progress. Not wanting to pat yourself on the back too much? That’s where monitoring your growing points comes in handy. You may be identifying some areas that are challenging for you. Noting your growing points are gentle ways of acknowledging areas of struggle which allows you to make a plan while continuing to celebrate the places you are achieving success.
Life Transitions
These transitions can range wildly from managing apartment moves, moving to a new city, or changing status from single to married or vice versa. Maybe there’s a new addition to the family like a child or a pet. Life transitions can even encompass lifestyle choices that may impact everything from what you eat to your daily routine. The following broad-based tips can be useful to remember in the face of any of these changes.
- Make value-driven choices. We all have values. While these values may shift and change over the years, taking time to re-acquaint yourself with your values can prove priceless in the face of life changes. By identifying your values, you may find yourself able to make value-based choices and find ways to move towards the value despite changes. For example, if one of your values is centered around being connected (with others and in what you do), you might ask yourself each day: Given where I am, where is there an opportunity today to practice connectedness?
- Find your inner peace. Life transitions can be the most daunting changes we experience and when everything seems to be out of control, finding your inner peace can create a sense of grounding and wellness. Some find their inner peace when they’re out for a jog, others may experience it when listening to music, and still for others, it may be just the short moments of private time in the bathroom. Wherever yours may be, cultivating awareness of when and what it is and engaging with intention can help stabilize you even the most daunting changes.
- Practice Radical Acceptance. How many times do we find ourselves getting stuck in non-acceptance thoughts like: “This cannot be happening!” or “It’s not supposed to be like this.” While we might not always want to face a life transition, getting stuck in these non-acceptance thoughts often drains our energy and doesn’t allow us to have any place of movement. Practicing radical acceptance doesn’t mean you’re tricking yourself into enjoying the change, but rather it allows you to fully accept what is happening and figure out an opportunity to do something within that reality. Radical acceptance statements can sound like: “I didn’t want this to happen, but it is happening,” or “I never imagined it would be like this and yet, it is.” By accepting the reality of what is happening, we can then ask the question: “Now what do I want to do given this reality?” Coping thoughts can also be helpful as well as we navigate unwelcome changes such as: “This will only last for a short period of time,” or “I am safe and this will pass.” Coming up with your own radical acceptance and coping statements and writing them down can be a helpful tool.
Want to know about how to manage seasonal transitions? Read more here: Fall Wellness Tips
Working through changes and transitions and want extra support? Click here to connect with affirming and competent therapists!

Give each line further down that contains "lengths".

/*
Computed reactant, transition state and product (gas phase, electronic energies; ±0.8 kcal/mol)

C=CC#CC1=NOC(=N)OC1 → C=CC#CC(=C)N=O.N=C=O (retro-[4+2] cycloaddition)

Reactant (Å):
C -3.202 0.996 2.563
C -2.133 0.207 2.720
C -1.114 0.068 1.738
C -0.213 -0.090 0.944
C 0.792 -0.194 -0.052
N 1.856 -0.867 0.205
O 2.797 -0.821 -0.858
C 2.335 -0.958 -2.135
N 3.076 -1.512 -2.983
O 1.101 -0.464 -2.377
C 0.627 0.447 -1.391
H -3.344 1.576 1.664
H -3.948 1.070 3.339
H -2.004 -0.367 3.629
H 2.647 -1.451 -3.900
H 1.196 1.379 -1.433
H -0.414 0.639 -1.621

Transition state (Å), 51.0 kcal/mol above it:
C -3.303 0.751 2.635
C -2.174 0.037 2.719
C -1.132 0.096 1.753
C -0.225 0.115 0.951
C 0.827 0.174 -0.002
N 1.951 -0.553 0.242
O 2.716 -0.683 -0.767
C 2.021 -1.045 -2.473
N 3.029 -1.554 -2.974
O 0.858 -0.685 -2.474
C 0.732 0.855 -1.206
H -3.479 1.426 1.810
H -4.065 0.664 3.394
H -2.016 -0.634 3.554
H 2.877 -1.831 -3.938
H 1.639 1.240 -1.647
H -0.207 1.283 -1.520

Product (Å), at 15.6 kcal/mol:
C -3.397 0.631 2.966
C -2.251 -0.062 2.991
C -1.247 0.061 1.992
C -0.384 0.184 1.150
C 0.621 0.312 0.156
N 1.746 -0.635 0.331
O 2.525 -0.643 -0.592
C 2.194 -1.162 -3.689
N 3.374 -1.358 -3.901
O 1.106 -0.824 -3.446
C 0.608 1.195 -0.849
H -3.614 1.319 2.163
H -4.127 0.517 3.754
H -2.043 -0.750 3.801
H 3.737 -2.222 -4.243
H 1.413 1.203 -1.568
H -0.210 1.889 -0.961

Bond lengths, start to saddle to product (Å; atoms in order): O7-C8 1.36, 1.88, 3.16; O10-C11 1.42, 2.00, 3.33
*/

Bond lengths, start to saddle to product (Å; atoms in order): O7-C8 1.36, 1.88, 3.16; O10-C11 1.42, 2.00, 3.33